This section is for current Planning Aid England volunteers. It contains volunteering information specific to PAE, sent out to all volunteers when they sign up, as well as other useful PAE resources. We also refer our volunteers to the resources section of the RTPI volunteering pages, which contains documents relevant to your involvement as an RTPI volunteer more broadly.
PAE volunteering documents
Useful resources for PAE volunteers
- PAE’s dedicated planning guidance website
- PAE directory of alternative sources of support and advice
- Community Engagement in Practice (produced by RTPI North West)
- Camping Glamping Caravanning advice note
- Planning rules for Telecoms Masts in England advice note
PAE Volunteer Quarterly Meeting Group (QMG)
The PAE Volunteer QMG supports the work of PAE staff by providing volunteer perspectives on various aspects of PAE services. Through doing so, the group ensures that the development and delivery of PAE services are informed by the expertise, ideas and experiences of a cross-section of PAE volunteers.
(calculated results from elsewhere)
<<<
Reactions found by calculation (gas phase, electronic energies; products apart; machine-learned potential)

C[C@@H:1]1N=C(F)[C@:2]1(C)O>>C/[CH:1]=N/C(F)=[C:2](/C)O
broken C1–C2
barrier 173 ± 2 kJ/mol; reaction energy -33 ± 2 kJ/mol

* * *

CN[C:2](C(C)(OC)[SH:3])=[CH2:1]>>CN[C@@:2]1([CH3:1])[C@@](C)(OC)[S:3]1
broken S3–H4; formed C1–H4, C2–S3
barrier 120 ± 3 kJ/mol; reaction energy -22 ± 3 kJ/mol

C=C(NC)[C:1](C)([SH:2])[O:3]C>>C=C(NC)[C:1](C)=[S:2].C[OH:3]
broken C1–O3, S2–H4; formed O3–H4
barrier 158 ± 3 kJ/mol; reaction energy 63 ± 3 kJ/mol

C=C(NC)[C:1](S)([CH3:2])[O:3]C>>C=C(NC)[C:1](S)=[CH2:2].C[OH:3]
broken C1–O3, C2–H4; formed O3–H4
barrier 298 ± 3 kJ/mol; reaction energy 72 ± 3 kJ/mol

* * *

CC(=C(C)[CH3:1])C(O)=[O:2]>>CC(=C(O)[OH:2])C(C)=[CH2:1]
broken C1–H3; formed O2–H3
barrier 162 ± 1 kJ/mol; reaction energy 95 ± 1 kJ/mol

CC(C(O)=[O:2])=[C:1](C)C>>CC1=C(O)[O:2][C:1]1(C)C
formed C1–O2
barrier 234 ± 1 kJ/mol; reaction energy 143 ± 1 kJ/mol

CC(=C(C)[C:2](=O)[OH:3])[CH3:1]>>CC(C(C)=[C:2]=O)=[CH2:1].[OH2:3]
broken C1–H4, C2–O3; formed O3–H4
barrier 256 ± 1 kJ/mol; reaction energy 142 ± 1 kJ/mol

C[C:2]([CH3:1])=[C:3](C)C(=O)O>>C[C@@H:2]1[CH2:1][C@@:3]1(C)C(=O)O
broken C1–H4; formed C1–C3, C2–H4
barrier 287 ± 9 kJ/mol; reaction energy 21 ± 1 kJ/mol
>>>
The piece goes on here.
The QMG comprises of PAE volunteers who are actively involved in the delivery of key PAE services which include:
- PAE Direct: Email advice, website content, case work.
- PAE Support: Community Engagement via neutral facilitator support for LPAs.
- PAE Engagement: Raising awareness of & engagement with PAE e.g. Task Group delivery of webinar for elected members.
2024 Meeting dates
17 September 13.30-15:00 (Virtual)
3 December 13:30-15:00 (Virtual)
QMG members for 2024
Andrew Dorrian
Joney Muriel Ramirez Soto
Eleanor Rawsthorne
William Sparling
Stewart Donohue
Darren Muir
Oliver Scott
Andrew Matheson
Benjamin Vickers
Regional Representatives
Some RTPI Regions have a volunteer Planning Aid England (PAE) Representative who leads on regional PAE activity and chairs a regional task group. If you are a registered PAE volunteer and would like to find out more about regional PAE opportunities, including joining your regional PAE task group, you can contact them below. If you are a PAE volunteer and interested in becoming a Regional Representative, please get in touch.
Details of current representatives are:
Darren Muir, North West
Associate Planner at Pegasus Group
Darren Muir, North West
Associate Planner at Pegasus Group
Darren is an Associate Planner at Pegasus Group in Liverpool. He comes from a multidisciplinary background having previously worked client-side in wind energy and residential development before moving into consultancy. He now advises public and private sector clients on a variety of developments across England, Scotland, Wales and the Isle of Man. He holds two master’s degrees – a Master of Town and Country Planning (Hons) degree from the University of Manchester, and a Master of Science in Design and Construction of Zero Carbon and Ultra-low Energy Buildings from the University of Dundee. Darren is Chair of the Planning Aid England North West Task Group and co-founder of the North West Neighbourhood Planning Network.
The article is interrupted here by a data listing:
Calculated relative energies of isomers, kcal/mol (electronic energies, gas phase; best shapes found; ±0.7 kcal/mol)

CBOC1=C(C)NCC1Br < C=C1NC[C@@H](Br)[C@H]1OBC < CB[C@@]1(C)NC[C@H](Br)C1=O < CBCC1=C(O)C(Br)CN1 < CB1C[C@@]12NC[C@@H](Br)[C@@H]2O < CBCC(=C=O)NCCBr
0.0, 4.0, 28.2, 32.4, 51.9, 53.0

NC(=S)Cc1ccc(N)cc1 < N=C(S)Cc1ccc(N)cc1 < NC1=CC2NC(=S)CC2=CC1 < N=C1C=CC(CC(N)=S)=CC1 < N=C1CC2(C=CC(N)=CC2)S1
0.0, 11.1, 21.6, 27.5, 37.2

CCC1S/C1=C/N < CCC(S)C=C=N < CCC=C=C(N)S < CCC(S)C#CN < CC/C=C(/S)[C]N
0.0, 0.5, 8.3, 12.8, 21.2

CC1N=CC=NC1=S < C=CC1=NCC=NS1 < C/C=C1/N=CC=NS1 < C=CC1=NC=CNS1 < C[C@@H]1C2=N[C@@H]1C=NS2
0.0, 3.3, 4.7, 9.1, 53.8


Calculated reactions, lowest barriers found (gas phase, no zero-point energy; reactants and products apart; closed-shell steps only; machine-learned potential)

Reactions of C=C(NCCN)OC
* CO/C(C)=N\CCN, Ea = 245 ± 2 kJ/mol, ΔE -26 ± 2 kJ/mol  ([1,3] hydrogen shift)
* C=C=NCCN.CO, Ea = 263 ± 2 kJ/mol, ΔE +118 ± 2 kJ/mol  (loss of methanol)
* C=C([N-]CCN)[OH+]C, Ea = 267 ± 2 kJ/mol, ΔE +251 ± 2 kJ/mol  ([1,3] hydrogen shift)
* CCC(=O)NCCN, Ea = 295 ± 2 kJ/mol, ΔE -144 ± 2 kJ/mol  ([1,3] shift of a group)
* C#CNCCN.CO, Ea = 376 ± 2 kJ/mol, ΔE +176 ± 2 kJ/mol  (loss of methanol)


Reactions of C1SN[C@H]2CN[C@@H]1C2
* [CH-]1SN[C@H]2C[NH2+][C@@H]1C2, Ea = 278 ± 2 kJ/mol, ΔE +223 ± 2 kJ/mol  (hydrogen shift)
* NSCC1CC=CN1, Ea = 314 ± 2 kJ/mol, ΔE +30 ± 2 kJ/mol
* C[C@]12C[C@H](CN1)NS2, Ea = 361 ± 3 kJ/mol, ΔE +2 ± 2 kJ/mol
* CNC1CC=NSC1, Ea = 401 ± 2 kJ/mol, ΔE +28 ± 2 kJ/mol
* C1C[C@H]2NC[C@@H]1NS2, Ea = 451 ± 3 kJ/mol, ΔE +6 ± 2 kJ/mol
* CC1CN=CCSN1, Ea = 457 ± 2 kJ/mol, ΔE +37 ± 2 kJ/mol
* C=NC1CCNSC1, Ea = 478 ± 2 kJ/mol, ΔE +49 ± 2 kJ/mol


Reactions of CC=C=C=CS.F/C=C1/CC1S
* CC=C=C(C=S)[C@]1(CF)C[C@H]1S, Ea = 116 ± 4 kJ/mol, ΔE -210 ± 4 kJ/mol  (addition)
* C[C@H]1C#C[C@@H](S)[C@]2(C[C@@H]2S)[C@H]1F, Ea = 120 ± 4 kJ/mol, ΔE -120 ± 4 kJ/mol  ([4+2] cycloaddition)
* CC=C=C[C@H](S)[C@H](F)C1=C(S)C1, Ea = 192 ± 4 kJ/mol, ΔE -92 ± 4 kJ/mol  (addition)


Reactions of CC1(O)CNO1.CN=C=CBr
* C/N=C(/CBr)N1CC(C)(O)O1, Ea = 174 ± 3 kJ/mol, ΔE -157 ± 3 kJ/mol  (addition)


Reactions of CCOP(C)/C(C)=C(/C)O
* C.CCO/P=C(\C)C(C)=O, Ea = 214 ± 3 kJ/mol, ΔE +49 ± 3 kJ/mol  (loss of methane)
* C.CCO/P=C(/C)C(C)=O, Ea = 216 ± 3 kJ/mol, ΔE +58 ± 3 kJ/mol  (loss of methane)
* C.CCOP(C)C(C)=C=O, Ea = 398 ± 3 kJ/mol, ΔE +62 ± 3 kJ/mol  (loss of methane)


Reactions of CCOC(=O)P.OC1CCON1
* CCOC(=O)PNC(O)CCO, Ea = 178 ± 9 kJ/mol, ΔE -232 ± 4 kJ/mol


Computed reactions, easiest found (electronic energies, gas phase; products apart; closed-shell steps only)

Start: C=NC1(C(F)CC)C[SiH2]C1
- C=N[SiH2]CC(=C)C(F)CC: ΔE = -13.7 ± 0.7 kcal/mol   activation energy 43.7 ± 0.7 kcal/mol
- C=NC1(/C=C/C)C[SiH2]C1.F: ΔE = 14.6 ± 0.7 kcal/mol   activation energy 60.4 ± 0.7 kcal/mol  (loss of hydrogen fluoride)
- C=[SiH]C/C(=N\C)C(F)CC: ΔE = 14.9 ± 0.7 kcal/mol   activation energy 76.2 ± 0.7 kcal/mol
- FC1CCCNC12C[SiH2]C2: ΔE = -17.1 ± 0.7 kcal/mol   activation energy 95.8 ± 0.7 kcal/mol

Start: CB1C=NC=C(N)CC1
- CB1CC=C(N)C=NC1: ΔE = -3.0 ± 0.6 kcal/mol   activation energy 30.7 ± 0.7 kcal/mol  ([1,5] hydrogen shift)
- CB1CC[C@@]2(N)C=N[C@H]12: ΔE = 39.5 ± 0.6 kcal/mol   activation energy 47.8 ± 0.6 kcal/mol  (ring closure (ring of 4))
- C[BH-]1C=[N+]=CC2(N)CC12: ΔE = 36.9 ± 0.6 kcal/mol   activation energy 49.2 ± 0.6 kcal/mol
Andrew Dorrian
Senior Transport Planner at North East Combined Authority
Andrew Dorrian
-- simulation data --
Easiest reactions found, calculated (gas phase, no zero-point energy; products apart; from a machine-learned potential)

C=C(O)/C(=N\C)OC

| product | barrier (kJ/mol) | reaction energy (kJ/mol) |
|---|---|---|
| C=N/C(OC)=C(\C)O | 189 ± 2 | 37 ± 2 |
| C/N=C(/OC)C(C)=O | 257 ± 2 | -37 ± 2 |
| C=O.CN=C=C(C)O | 314 ± 2 | 154 ± 2 |


C/C=N\C1(Br)C=CCN=N1

| product | barrier (kJ/mol) | reaction energy (kJ/mol) |
|---|---|---|
| C=C/C=C(Br)\N=C/C.N#N | 47 ± 3 | -185 ± 3 |
| Br.C/C=N\c1cccnn1 | 67 ± 3 | -83 ± 3 |
| C=CN1[C@H]2CCN=N[C@]21Br | 222 ± 3 | 78 ± 3 |


N=C[C@H]1C[C@H]1[C@@H](F)Br

| product | barrier (kJ/mol) | reaction energy (kJ/mol) |
|---|---|---|
| N/C=C\C/C=C(/F)Br | 167 ± 2 | 1 ± 2 |
| Br.F[C@H]1N=C[C@H]2C[C@H]21 | 219 ± 2 | 22 ± 2 |
| N=CC(Br)C/C=C\F | 254 ± 9 | -15 ± 2 |
| N/C=C1/C[C@H]1[C@@H](F)Br | 293 ± 2 | 51 ± 2 |
| F.N=CC1C/C1=C\Br | 313 ± 2 | 103 ± 2 |


CPC(=O)CF

| product | barrier (kJ/mol) | reaction energy (kJ/mol) |
|---|---|---|
| C/P=C(/O)CF | 210 ± 2 | 44 ± 2 |
| CP1OC1CF | 265 ± 9 | 16 ± 2 |
| CP/C(O)=C\F | 287 ± 2 | 60 ± 2 |
| CPCF.[C-]#[O+] | 290 ± 2 | 15 ± 2 |
| C=C=O.CPF | 303 ± 2 | 4 ± 2 |
| C=P.O=CCF | 329 ± 2 | 141 ± 2 |
| CF.CP=C=O | 329 ± 2 | 64 ± 2 |
| COC(=P)CF | 335 ± 2 | 82 ± 2 |


C[C@H]1C[C@@H]1C=C=O

| product | barrier (kJ/mol) | reaction energy (kJ/mol) |
|---|---|---|
| CC1C=CC(=O)C1 | 212 ± 1 | -137 ± 1 |
| C/C=C/CC=C=O | 274 ± 8 | -23 ± 1 |
| C[C@H]1C[C@@H]1C#CO | 371 ± 1 | 123 ± 1 |
| C[C@@]12C[C@@H]1CC2=O | 389 ± 1 | -17 ± 1 |
| C[C@@H]1[C@H]2CC(=O)[C@@H]12 | 393 ± 1 | -10 ± 1 |


NCC(N)=S

| product | barrier (kJ/mol) | reaction energy (kJ/mol) |
|---|---|---|
| N=C(S)CN | 170 ± 1 | 53 ± 2 |
| N.N=C1CS1 | 188 ± 1 | 147 ± 1 |
| NC1(S)CN1 | 265 ± 1 | 133 ± 1 |
| [NH3+]C1([S-])CN1 | 295 ± 1 | 212 ± 2 |
| NC1(N)CS1 | 305 ± 2 | 63 ± 1 |


N#CCC(N)=S

| product | barrier (kJ/mol) | reaction energy (kJ/mol) |
|---|---|---|
| N#CCC(=N)S | 168 ± 2 | 51 ± 2 |
| N#C/C=C(\N)S | 213 ± 2 | 40 ± 2 |
| C=C=N.N=C=S | 265 ± 2 | 172 ± 2 |
| N=C1CC(=S)N1 | 266 ± 2 | 71 ± 2 |
| C=C(N)SC#N | 301 ± 2 | 89 ± 2 |
| N#C/C=C(/[NH3+])[S-] | 302 ± 2 | 141 ± 2 |
| NC(=S)C1C=N1 | 346 ± 9 | 168 ± 2 |
| CC#N.N=C=S | 370 ± 2 | 55 ± 2 |


C=C(F)C1N=NCO1

| product | barrier (kJ/mol) | reaction energy (kJ/mol) |
|---|---|---|
| C[C@]1(F)[C@@H]2OC=NN21 | 218 ± 2 | 24 ± 2 |
| C=C(F)c1nnco1.[H][H] | 225 ± 2 | 29 ± 2 |
| C=CF.c1nnco1 | 237 ± 2 | -7 ± 2 |
| C=C(F)C1[N-][NH+]=CO1 | 261 ± 3 | 100 ± 2 |
| C#CC1N=NCO1.F | 335 ± 2 | 123 ± 2 |


OC1=NCCC=N1

| product | barrier (kJ/mol) | reaction energy (kJ/mol) |
|---|---|---|
| O=C1N=CCCN1 | 153 ± 2 | -38 ± 2 |
| N=CCCN=C=O | 173 ± 2 | -5 ± 2 |
| C=C/N=C(/O)N=C | 175 ± 2 | 88 ± 2 |
| OC1=NC=CCN1 | 208 ± 2 | -17 ± 2 |
| OC1=N[C@H]2C[C@H]2N1 | 292 ± 2 | 46 ± 2 |
| O[C@]12N=CC[C@H]1N2 | 358 ± 2 | 101 ± 2 |


C=C=C(CO)C(C)(Br)ON

| product | barrier (kJ/mol) | reaction energy (kJ/mol) |
|---|---|---|
| Br.C=C=C(CO)C(=C)ON | 153 ± 3 | 86 ± 3 |
| C=O.CC#CC(C)(Br)ON | 187 ± 3 | 80 ± 3 |
| C=C/C(CO)=C(/C)Br.N=O | 190 ± 3 | 67 ± 3 |
| C#CC(=C)C(C)(Br)ON.O | 283 ± 3 | 55 ± 3 |
| C=C=CC(C)(Br)ON.C=O | 359 ± 3 | 80 ± 3 |


O[C@H]1CBSC[C@@H]1F

| product | barrier (kJ/mol) | reaction energy (kJ/mol) |
|---|---|---|
| C=CC(F)CSBO | 153 ± 2 | -47 ± 2 |
| FC1C=CBSC1.O | 260 ± 2 | 55 ± 2 |
| F.OC1C=CSBC1 | 273 ± 2 | 67 ± 2 |
| F.OC1=CCSBC1 | 283 ± 2 | 45 ± 2 |
| C[C@@H]1OBSC[C@@H]1F | 304 ± 2 | -109 ± 2 |
| C[C@H](F)[C@@H](O)CB=S | 318 ± 9 | -9 ± 2 |
| FC1=CCBSC1.O | 325 ± 2 | 61 ± 2 |
Back to the text.
Senior Transport Planner at North East Combined Authority
A chartered Town Planner and member of the Transport Planning Society Andrew is a Senior Transport Planner at NE Combined Authority. He works in Transport and Infrastructure planning responsible for the development and delivery of the North East’s transport pipeline and transport plan. Andrew prepares major funding bids develops regional policy and strategy and project manages the delivery of capital and revenue funding in the region. Andrew works closely with local authority, national and subnational partners in linking transport planning wider spatial planning outcomes.
Prior to joining the Transport North East, Andrew spend six years at Transport for London working in development management across South London. He also gained experience in TfL’s Commercial Development team. Whilst in London Andrew was Chair of the RTPI region in 2016 and was Honorary Secretary prior to that. He is now a member of the RTPI NE RAC and Planning Aid England volunteer, part of a team providing advice through PAE’s advice line service.